Advance Partnerships for Public Good
CSULB’s robust portfolio of public, private, government and non-profit partnerships is one of its greatest assets, and a centralized partnership structure will consolidate effort, enable cost-saving economies of scale, help external partners navigate CSULB’s networks and enhance internal and external collaborations campus-wide. Developing our partnership infrastructure will create more opportunities to implement impactful curricula and experiential learning, and open doors for even more ambitious projects for the public good.
Rather than develop new structures, many existing offices within the university which regularly engage the community and partner industries can be restructured to serve as an internal infrastructure to support collaboration and centralize efforts.
To solve regional and global challenges, a Beach Grand Challenge Infrastructure designed to leverage our intellectual capital will serve as a cornerstone that further links education and industry in LA and Orange Counties.
RECOMMENDED ACTIONS | 1a. Create an institutional structure to develop grand challenge ideas and serve as an entry point for community input. 1b. Embed grand challenge structures within CSULB courses and student experiences, including research opportunities and non-research experiences such as internships, applied learning, and service learning. 1c. Create incentive structures and mechanisms for interdisciplinary faculty engagement and work that benefits the local community. 1d. Reward faculty, staff, and students who engage in the scholarship of service. |
OPPORTUNITIES | The many public, private, government, research, and academic partnerships that currently exist among CSULB’s divisions and colleges demonstrate the tremendous potential for success that cross-disciplinary concentration of resources can bring. Leveraging cross-disciplinary and cross-functional teams to address major societal challenges in the Long Beach region will allow CSULB to extend our intellectual, research, and business acumen into the community to solve the problems of tomorrow, today. To accomplish this, we will need to reimagine how we reach out to the community, identify problems to be researched, and how we approach solutions. These new alignments will drive internal structural and systems change for external benefit over the coming decade. |
CHALLENGES | Centralizing and coordinating truly cross-disciplinary grand challenge programs will require careful allocation of resources, staffing, and leadership. To develop a culture around grand challenges, participation must be complimentary to current efforts, and not an additional strain on resources, and the sharing of partnership resources must never be a loss to one department, but a benefit to all. |
____________
Isomers, calculated energies in kcal/mol (gas phase, electronic energies; best shapes found; machine-learned potential, ±0.6 kcal/mol)

| isomer | energy |
|---|---|
| NNC[C@H]1NN=CN(N)[C@@H]1O | 0.0 |
| NNC[C@H]1N=NCN(N)[C@@H]1O | 19.0 |
| C=N/N=C(/CNN)C(O)NN | 21.4 |
| NNC/N=N\C(C=O)CNN | 34.0 |
| NNC[C@H]1[N-]N=CN([NH3+])[C@@H]1O | 61.5 |
| NNCC1N=NCN([NH3+])[C-]1O | 91.0 |

| isomer | energy |
|---|---|
| C=CPCC(=O)S | 0.0 |
| CC1OC(S)=CP1 | 3.0 |
| CC(O)PC=C=S | 15.5 |
| CC=[PH]=CC(=O)S | 25.9 |
| C=CO/C(S)=C\P | 29.1 |
| CC1[OH+]C(S)=C[P-]1 | 58.1 |

-----

Isomers by computed energy, kJ/mol (gas phase, no zero-point energy; best shapes found; machine-learned potential, ±2 kJ/mol)

C=NC(=S)SSC < CSSC1(S)C=N1 < CSSC12CN1S2 < CSSC1=[N+]([S-])C1
0, 114, 163, 191

---

CCC(C=O)OC(C)=O < CCC1=COC(C)(O)O1 < C=C1O[C@@H](CC)[C@@H](O)O1 < C=C(O)OC(C=O)CC
0, 50, 74, 115

---

C=C=C1CCSC(F)=N1 < C=C1CC/C1=N/C(F)=S < C=C=C(C=C)NC(F)=S < C=C=C(C=C)/N=C(/F)S < C=C=C(CC=S)/N=C/F < C=C1C2=N[C@@H](F)SC[C@@H]12
0, 23, 51, 81, 101, 140

---

CC(C)(CO)[SiH](N)F < CC(C)(F)C[SiH](N)O < CC(C)(F)[SiH](N)CO
0, 6, 222
____________
-- end --
RESILIENCE | Social and economic shifts are already taking place in the post-COVID world, and corporations and communities require creative solutions to novel challenges. The Grand Challenge infrastructure will send a clear message that CSULB is a resource with open doors and the intellectual capital to be a force for public good. |
RECOMMENDED ACTIONS | 2a. Create a Beach Partnerships Collaborative to coordinate consulting, convening, and advancing of internal partnerships across campus. 2b. Create an institutional structure to centralize entry for external partnerships and track, streamline, and extend external partnerships across campus. |
OPPORTUNITIES | By coordinating CSULB’s extensive portfolio of internal and external partnerships, we are better able to extend and efficiently utilize existing partnerships in every discipline and department, and to increase the overall number of partnerships on campus. Focusing on these efforts will serve to market and further extend CSULB’s brand as a partner-focused institution to external stakeholders. Often external parties feel overwhelmed by the number of offices individually reaching out to them and types of partnerships that can happen on campus. A coordinated effort on campus can help ensure the entire portfolio of opportunities available is properly communicated and stewarded. |
CHALLENGES | Many partnerships across campus are currently decentralized and unit-specific, creating the potential for duplication of efforts if clear objectives are not established for the Collaborative. Though the use of existing structures will be essential to this effort, a macro-structure would require some funding to establish, as well as support for technology and development of infrastructure, websites, communications, CRM management, and performance tracking. |
RESILIENCE | Strong internal and external partnerships and efficient coordination of resources will become increasingly necessary to operation in the wake of COVID-19 budget constrictions and future economic uncertainties. These efforts have the potential to support the campus through revenue-generating partnerships like philanthropy and advertising, as well as through partnerships that advance the academic mission such as internships, workforce pipelines, and research. |